Happy National Day of Appreciation for Abortion Providers!

Today is National Day of Appreciation for Abortion-providers! Here are just a few reasons to recognize and a couple ways to do so!

Happy National Day of Appreciation for Abortion Providers!

Katha Pollitt over at the Nation urges readers to recognize this important day, and many of them aren’t having it: 

On a more positive note….how about, National Days for:

State Exectioners (tough work & like Abortion providers, people die!)

Emergency Room Staff


SPCA Executioners

Dr. Death (starts w/K)

Posted by Happy at 03/09/2009 @ 2:09pm



Talk about a convoluted phrase; "Appreciation for Baby Killers".

What’s next, "National let’s euthanize a Senior Day"?

Posted by antisocialist at 03/09/2009 @ 3:24pm


A national day of recognition sounds a little callous and smug given that this issue is considered by many to be an extremely difficult moral issue at best. Still, the anti-choice crowd has largely determined rules of engagement, and they have used criminality at times to push their agenda, including terrorism. Pro choice supporters must maintain the high ground at all times. If this means going without accolades of public recognition and appreciation, so be it. Private support and thanks is totally appropriate.

Posted by OneVote at 03/09/2009 @ 7:19pm


Forgive me for giving too much airspace to naysayers, but I’ve posted these comments because they just sort of reinforce why this day is so important. Given the expected uptick in clinic violence, a troubling shortage of younger people interested and willing to takeover this important work in the future, and of course, just the simple fact that it’s such an under-appreciated field given the politics surrounding it (see above), it is necessary that those of us who are inclined recognize this day do so heartily. 

So let’s just take a moment out of our lives to, at a minimum, pause and really appreciate the struggle abortion providers face, the controversy they endure, and the dedication demanded of them, especially in the face of violence and frequent social black-listing. 

For a little more reading for the issues surrounding the expected increase in clinic violence, check out Eleanor Bader’s piece from yesterday outlining the tensions arising around various clinics as the new administration’s support swings in a new direction. And on Sunday, the New York Times had a piece up about the lack of younger people willing to work in clinics as directors and providers. Here’s just a little excerpt:


At 50, Ms. Burgess is the youngest member of the Hope clinic’s leadership team, which includes Ms. Baker; Debbie Wiehardt, 57, the office supervisor; and the two doctors performing abortions (the only men on the 30-person staff), who are both in their 60s…


Abortion advocates like Kelli M. Conlin, president of Naral Pro-Choice New York, say that while it’s not a problem finding younger doctors and support staff to work in clinics in large urban areas like New York City, Los Angeles and Chicago, it is an issue in more conservative places like upstate New York; smaller Midwestern cities; Southern states, including Texas; and rural areas.


Lastly, Dr. Suzanne Poppema has a piece up along similar lines. She urges:


Want to help save the endangered abortion provider? Here are three things you can do today. If you know a doctor who provides abortions, thank them for what they do.  Call or write to your elected officials and ask them to consult with an abortion provider before voting on any abortion-related legislation.  Too often, bills are passed without input from the very people they affect most.  Finally, if you’ve had an abortion, tell someone about it. One in three women will have an abortion by age 45, yet it remains a taboo topic.  The more we can talk openly and honestly about women’s abortion experiences, the more we can reduce the stigma around this procedure.


Katha also suggests:


You can show your support for the selfless people who make more than words on a page by making a donation to the Women’s Reproductive Rights Assistance Project (WRRAP), an all-volunteer group which helps low-income girls and women around the country pay for their abortion care. As the economy sinks and unemployment rises, more and more women will find themselves both needing to terminate a pregnancy and unable to come up with the cost.  Help WRAPP be there for clinics and for women.


And while simply wanting to show appreciation should be enough, it can’t hurt that if you send Katha your receipt for $50, she’ll mail you a signed copy of her collection of personal essays, Learning to Drive. 

All arguments for recognizing this day and the courage of abortion-providers aside, let’s also just remember that this shouldn’t be reserved only for March 10. Most days of the year, clinics face the same threats and the same nasty politics. So if you don’t have time today to write a letter of thanks, make a donation, or whatever other creative ways you can come up with to recognize this day, March 11 isn’t too late. Neither is March 22nd. Nor July 25th. Nor the entire month of December! Appreciation is always appreciated.

[Task]
Starting at the line with "C1=NCC1.CC=S", write out the rest of the lines further on.

[Data]
/*
Lowest calculated barriers found (gas phase, no zero-point energy; products apart; closed-shell steps only)

reaction, reaction energy, barrier (kcal/mol)
CC(=S)N1CCC1 >> C=C(S)N1CCC1  18.9 ± 0.5  59.5 ± 0.5
CC(=S)N1CCC1 >> C=CC/N=C(/C)S  5.2 ± 0.5  59.6 ± 2.1
CC(=S)N1CCC1 >> CC1=NCCCS1  -16.7 ± 0.5  68.4 ± 0.5
CC(=S)N1CCC1 >> C1=NCC1.CC=S  39.4 ± 0.5  82.7 ± 0.5
CC(=S)N1CCC1 >> CC(=S)[NH+]1C[CH-]C1  90.0 ± 0.6  93.2 ± 0.5
CCB1CCC(SC)=CO1 >> C=C/C(=C\OBCC)SC  26.2 ± 0.7  48.7 ± 0.7
CCB1CCC(SC)=CO1 >> C=C.CSC1=COBCC1  35.9 ± 0.7  50.2 ± 0.7
CCB1CCC(SC)=CO1 >> CCB1CC=C([SH+]C)[CH-]O1  77.4 ± 0.7  83.1 ± 0.7
C=C/C=C(\NO)C(=C)C >> C=C(C)C(/C=C\C)=N\O  -9.7 ± 0.6  25.8 ± 0.6
C=C/C=C(\NO)C(=C)C >> C=C(C)C(=N)/C=C\CO  -37.1 ± 0.6  46.9 ± 0.6
C=C/C=C(\NO)C(=C)C >> C=C=CC(=N)C(=C)C.O  -13.5 ± 0.6  48.3 ± 2.1
C=C/C=C(\NO)C(=C)C >> C=C=CC(NO)=C(C)C  13.9 ± 0.6  88.7 ± 0.7
C=CC(C)/C=C/NC >> C=CC(C)C/C=N/C  -3.9 ± 0.6  63.1 ± 0.6
C=CC(C)/C=C/NC >> CNC1C=C(C)CC1  -16.6 ± 0.6  64.3 ± 0.6
C=CC(C)/C=C/NC >> C#CNC.C/C=C/C  39.7 ± 0.6  73.5 ± 0.6
C=CC(C)/C=C/NC >> CNC1=CC(C)CC1  -21.2 ± 0.6  103.6 ± 0.6
FCOCC1=CN1 >> C=C1CN1.O=CF  -34.2 ± 0.5  40.2 ± 0.5
FCOCC1=CN1 >> C=C1C=N1.OCF  -6.5 ± 0.5  54.2 ± 2.1
FCOCC1=CN1 >> FCO/C=C1C=N\1.[H][H]  18.2 ± 0.5  59.5 ± 0.5
FCOCC1=CN1 >> FCOCC1=NC1  -32.9 ± 0.5  79.8 ± 2.1
FCOCC1=CN1 >> FCOCC1C=N1  -31.6 ± 0.5  90.6 ± 2.1
C[C@@H](O)N1C(=N)[C@@H]1C >> CC1N=C1N.CC=O  11.3 ± 0.6  26.0 ± 0.6
C[C@@H](O)N1C(=N)[C@@H]1C >> C/C=N\C(C)O.[C-]#[NH+]  9.2 ± 0.6  39.8 ± 0.6
C[C@@H](O)N1C(=N)[C@@H]1C >> CC1NC1=N.CC=O  16.3 ± 0.6  51.5 ± 0.6
C[C@@H](O)N1C(=N)[C@@H]1C >> C/C=N/C(C)C(=N)O  -32.2 ± 0.6  52.0 ± 0.6
C[C@@H](O)N1C(=N)[C@@H]1C >> C=CO.CC1N=C1N  20.6 ± 0.6  53.7 ± 0.6
C[C@@H](O)N1C(=N)[C@@H]1C >> CCN(C#N)C(C)O  -26.0 ± 0.6  83.0 ± 0.6
F[B-](F)(F)[NH+]1CC1Oc1ccccc1 >> O=C1C=CC=CC1C/C=[NH+]/[B-](F)(F)F  -2.3 ± 1.0  49.8 ± 1.0
F[B-](F)(F)[NH+]1CC1Oc1ccccc1 >> F[B-](F)(F)[N+]1=CC1.O=C1C=CC=CC1  58.4 ± 1.0  62.4 ± 1.0
F[B-](F)(F)[NH+]1CC1Oc1ccccc1 >> C/[N+](=C\Oc1ccccc1)[B-](F)(F)F  -16.3 ± 1.0  66.3 ± 1.0
F[B-](F)(F)[NH+]1CC1Oc1ccccc1 >> C/C(=[NH+]/[B-](F)(F)F)Oc1ccccc1  -20.2 ± 1.0  72.2 ± 1.1
F[B-](F)(F)[NH+]1CC1Oc1ccccc1 >> C/[N+](=C/Oc1ccccc1)[B-](F)(F)F  -10.4 ± 1.0  72.5 ± 1.0
F[B-](F)(F)[NH+]1CC1Oc1ccccc1 >> F[B-](F)(F)[NH+]1C2OC3=CCC=CC3C21  17.7 ± 1.0  103.4 ± 1.0
CS[C@@]1(N=N)NCC[C@@H]1C >> CS[C-]1[NH2+]CCC1C.N#N  -0.1 ± 0.7  19.8 ± 0.7


Calculated reactions (gas phase, no zero-point energy; relative to separate molecules; closed-shell steps only; machine-learned potential)

**C[C@H]1CS[C@]2(F)CC[C@]12O**

| product | barrier (kJ/mol) |
|---|---|
| C=C(F)SCC(C)C(=C)O | 305 ± 9 |
| C=C(C)[C@@]1(O)CC[C@@]1(F)S | 341 ± 9 |
| C[C@@H](CS)[C@@]1(O)CC=C1F | 362 ± 3 |
| CCCSC1(F)CCC1=O | 387 ± 3 |

**CCC(O)C1CC1**

| product | barrier (kJ/mol) |
|---|---|
| C/C=C\C1CC1.O | 302 ± 1 |
| CCCC(=O)CC | 314 ± 1 |
| CCC=C1CC1.O | 330 ± 1 |
| CC/C=C(\O)CC | 341 ± 8 |
| CC.O=CC1CC1 | 377 ± 1 |
| CC(O)CC1CC1 | 418 ± 1 |

**C=C=C(C)/C(=N\C)SC**

| product | barrier (kJ/mol) |
|---|---|
| C=C/C(C)=C(\N=C)SC | 116 ± 3 |
| C=C1C(C)=C(SC)N1C | 191 ± 3 |

**C=NC1=NC1.CSOC(C)=O**

| product | barrier (kJ/mol) |
|---|---|
| CSOC1(C)OCN=C2CN21 | 90 ± 3 |
| CSOC(=O)CC/N=C1/CN1 | 194 ± 3 |
| CSOC1(C)CN=C2CN2O1 | 209 ± 3 |
| C/N=C1/CN1CC(=O)OSC | 245 ± 9 |

**COC(C)/N=C(\C)F**

| product | barrier (kJ/mol) |
|---|---|
| C=C(F)/N=C\C.CO | 239 ± 2 |
| C=C(F)/N=C/C.CO | 254 ± 2 |

**N=C(C=C=O)N=O.[SiH3]C1CCO1**

| product | barrier (kJ/mol) |
*/

[Answer]
CC(=S)N1CCC1 >> C1=NCC1.CC=S  39.4 ± 0.5  82.7 ± 0.5
CC(=S)N1CCC1 >> CC(=S)[NH+]1C[CH-]C1  90.0 ± 0.6  93.2 ± 0.5
CCB1CCC(SC)=CO1 >> C=C/C(=C\OBCC)SC  26.2 ± 0.7  48.7 ± 0.7
CCB1CCC(SC)=CO1 >> C=C.CSC1=COBCC1  35.9 ± 0.7  50.2 ± 0.7
CCB1CCC(SC)=CO1 >> CCB1CC=C([SH+]C)[CH-]O1  77.4 ± 0.7  83.1 ± 0.7
C=C/C=C(\NO)C(=C)C >> C=C(C)C(/C=C\C)=N\O  -9.7 ± 0.6  25.8 ± 0.6
C=C/C=C(\NO)C(=C)C >> C=C(C)C(=N)/C=C\CO  -37.1 ± 0.6  46.9 ± 0.6
C=C/C=C(\NO)C(=C)C >> C=C=CC(=N)C(=C)C.O  -13.5 ± 0.6  48.3 ± 2.1
C=C/C=C(\NO)C(=C)C >> C=C=CC(NO)=C(C)C  13.9 ± 0.6  88.7 ± 0.7
C=CC(C)/C=C/NC >> C=CC(C)C/C=N/C  -3.9 ± 0.6  63.1 ± 0.6
C=CC(C)/C=C/NC >> CNC1C=C(C)CC1  -16.6 ± 0.6  64.3 ± 0.6
C=CC(C)/C=C/NC >> C#CNC.C/C=C/C  39.7 ± 0.6  73.5 ± 0.6
C=CC(C)/C=C/NC >> CNC1=CC(C)CC1  -21.2 ± 0.6  103.6 ± 0.6
FCOCC1=CN1 >> C=C1CN1.O=CF  -34.2 ± 0.5  40.2 ± 0.5
FCOCC1=CN1 >> C=C1C=N1.OCF  -6.5 ± 0.5  54.2 ± 2.1
FCOCC1=CN1 >> FCO/C=C1C=N\1.[H][H]  18.2 ± 0.5  59.5 ± 0.5
FCOCC1=CN1 >> FCOCC1=NC1  -32.9 ± 0.5  79.8 ± 2.1
FCOCC1=CN1 >> FCOCC1C=N1  -31.6 ± 0.5  90.6 ± 2.1
C[C@@H](O)N1C(=N)[C@@H]1C >> CC1N=C1N.CC=O  11.3 ± 0.6  26.0 ± 0.6
C[C@@H](O)N1C(=N)[C@@H]1C >> C/C=N\C(C)O.[C-]#[NH+]  9.2 ± 0.6  39.8 ± 0.6
C[C@@H](O)N1C(=N)[C@@H]1C >> CC1NC1=N.CC=O  16.3 ± 0.6  51.5 ± 0.6
C[C@@H](O)N1C(=N)[C@@H]1C >> C/C=N/C(C)C(=N)O  -32.2 ± 0.6  52.0 ± 0.6
C[C@@H](O)N1C(=N)[C@@H]1C >> C=CO.CC1N=C1N  20.6 ± 0.6  53.7 ± 0.6
C[C@@H](O)N1C(=N)[C@@H]1C >> CCN(C#N)C(C)O  -26.0 ± 0.6  83.0 ± 0.6
F[B-](F)(F)[NH+]1CC1Oc1ccccc1 >> O=C1C=CC=CC1C/C=[NH+]/[B-](F)(F)F  -2.3 ± 1.0  49.8 ± 1.0
F[B-](F)(F)[NH+]1CC1Oc1ccccc1 >> F[B-](F)(F)[N+]1=CC1.O=C1C=CC=CC1  58.4 ± 1.0  62.4 ± 1.0
F[B-](F)(F)[NH+]1CC1Oc1ccccc1 >> C/[N+](=C\Oc1ccccc1)[B-](F)(F)F  -16.3 ± 1.0  66.3 ± 1.0
F[B-](F)(F)[NH+]1CC1Oc1ccccc1 >> C/C(=[NH+]/[B-](F)(F)F)Oc1ccccc1  -20.2 ± 1.0  72.2 ± 1.1
F[B-](F)(F)[NH+]1CC1Oc1ccccc1 >> C/[N+](=C/Oc1ccccc1)[B-](F)(F)F  -10.4 ± 1.0  72.5 ± 1.0
F[B-](F)(F)[NH+]1CC1Oc1ccccc1 >> F[B-](F)(F)[NH+]1C2OC3=CCC=CC3C21  17.7 ± 1.0  103.4 ± 1.0
CS[C@@]1(N=N)NCC[C@@H]1C >> CS[C-]1[NH2+]CCC1C.N#N  -0.1 ± 0.7  19.8 ± 0.7


Calculated reactions (gas phase, no zero-point energy; relative to separate molecules; closed-shell steps only; machine-learned potential)

**C[C@H]1CS[C@]2(F)CC[C@]12O**

| product | barrier (kJ/mol) |
|---|---|
| C=C(F)SCC(C)C(=C)O | 305 ± 9 |
| C=C(C)[C@@]1(O)CC[C@@]1(F)S | 341 ± 9 |
| C[C@@H](CS)[C@@]1(O)CC=C1F | 362 ± 3 |
| CCCSC1(F)CCC1=O | 387 ± 3 |

**CCC(O)C1CC1**

| product | barrier (kJ/mol) |
|---|---|
| C/C=C\C1CC1.O | 302 ± 1 |
| CCCC(=O)CC | 314 ± 1 |
| CCC=C1CC1.O | 330 ± 1 |
| CC/C=C(\O)CC | 341 ± 8 |
| CC.O=CC1CC1 | 377 ± 1 |
| CC(O)CC1CC1 | 418 ± 1 |

**C=C=C(C)/C(=N\C)SC**

| product | barrier (kJ/mol) |
|---|---|
| C=C/C(C)=C(\N=C)SC | 116 ± 3 |
| C=C1C(C)=C(SC)N1C | 191 ± 3 |

**C=NC1=NC1.CSOC(C)=O**

| product | barrier (kJ/mol) |
|---|---|
| CSOC1(C)OCN=C2CN21 | 90 ± 3 |
| CSOC(=O)CC/N=C1/CN1 | 194 ± 3 |
| CSOC1(C)CN=C2CN2O1 | 209 ± 3 |
| C/N=C1/CN1CC(=O)OSC | 245 ± 9 |

**COC(C)/N=C(\C)F**

| product | barrier (kJ/mol) |
|---|---|
| C=C(F)/N=C\C.CO | 239 ± 2 |
| C=C(F)/N=C/C.CO | 254 ± 2 |

**N=C(C=C=O)N=O.[SiH3]C1CCO1**

| product | barrier (kJ/mol) |